[Data]
____________
Computed reactions, easiest found (gas phase, no zero-point energy; reactants and products apart; ±3 kJ/mol)

Reactant: N/C(F)=C/N=O.OC[SiH](O)O
Product: N=C(F)/C=N/O.OC[SiH](O)O
Reaction energy: -74 kJ/mol
Barrier: 97 kJ/mol

Reactant: N/C(F)=C/N=O.OC[SiH](O)O
Product: N[C@](F)(CN=O)O[Si@H](O)CO
Reaction energy: -69 kJ/mol
Barrier: 183 kJ/mol

Reactant: N/C(F)=C/N=O.OC[SiH](O)O
Product: C=C(N)F.O=NO[SiH](O)CO
Reaction energy: 69 kJ/mol
Barrier: 222 kJ/mol

Reactant: N/C(F)=C/N=O.OC[SiH](O)O
Product: N[C@H](F)[C@@H](N=O)O[Si@H](O)CO
Reaction energy: -38 kJ/mol
Barrier: 333 kJ/mol


Isomers, calculated energies in kcal/mol (electronic energies, gas phase; best shapes found; ±0.6 kcal/mol)

isomer,energy
O=CCNC(=O)CF,0.0
N/C=C(\O)C(=O)CF,10.9
NCC(=O)C(=O)CF,16.7
[NH2+]=C/C([O-])=C(\O)CF,36.1


Easiest reactions found, calculated (gas phase, electronic energies; relative to separate molecules; machine-learned potential, ±0.03 eV)

reaction, barrier, reaction energy (eV)
O=C=CCCC(=O)O.Oc1ccccc1 -> O=C(O)CC/C=C(\O)C1C=CC=CC1=O | 0.93 | -0.12
O=C=CCCC(=O)O.Oc1ccccc1 -> O=C(O)CC/C=C1/O[C@H]2C=C[C@@H]1C=C2O | 1.98 | 0.80
O=C=CCCC(=O)O.Oc1ccccc1 -> O=C(O)C/C=C/C(=O)C1C=CC(O)=CC1 | 2.26 | 0.24
____________

[Task]
Give each line before this that contains "apart".

[Answer]
Computed reactions, easiest found (gas phase, no zero-point energy; reactants and products apart; ±3 kJ/mol)

Tuesday 23 August 2011

Marrakesh- the city of the kitty

Anyone who knows me can certainly say at least 2 things about me: I love babies and I love mini things. So mini babies are pretty much amazing. I was walking through Marrakesh on my first full day there and stumbled upon the tiniest little kitty on the side of the road. Obviously I stopped to take pictures of it for almost 5 minutes. I was so excited. It looked a little worse for wear (alright it looked like it was about to pass out), but it was so little and it made my day. I kept walking through the market and saw another little guy, and was about to bust my camera out again when I noticed about 50 other cats of various shades and sizes in the general vicinity, and as it turns out all over the city. My time as a cat photographer ended then- it was sad how many of them there were, and they all looked so sick :( Enough of that though, I will tell you about why it has taken me so long to write on here and why I ended up in London a bit earlier than expected.

I thought that I was prepared for what Morroco had to offer- turns out I was wrong. It was nothing like I had expected it to be, and it really threw me for a loop. To start, it was really hot- so hot you don't even sweat because, I think, your poor Canadian body is protecting its most vital organs :) The Riad was one thing, but going out into the streets of Marrakesh was something else. I was not ready to be stared at the way I was- it really made me feel awful. And it wasn't in a creepy way, as if they were interested in a woman, it was in a mean sort of what are you doing here alone kind of way. To top it off it is Ramadan, and I didn't think it would be as difficult to find food and water during the day- AND eating it in public is a whole different thing. By the end of my first morning I was ready to leave. A quick call to my wonderful mother and it was settled- I would stay 2 more days and then head to London early.

It was a bit of a harrowing experience for me. Some loneliness and homesickness combined with a less than friendly environment made me feel very alone there. I was able to see the central market, walk through the small streets and see a bit of the city, but I can assure you if I ever go again, it will not be alone!!

A good door for Heather


Dave the Kitten

Camels ready for a ride

Street outside my Riad

1 comment:

  1. Oh no! It's unfortunate that your experience in Marrakesh was not very pleasant. I'm glad you made it out safely though!
